Demonstrators dressed as former British Prime Minister Tony Blair and former US President George Bush Jr.(Chris J Ratcliffe / Getty)
On February 15, 2003, in hundreds of cities across the world, some 10 million people demonstrated against the United States’ impending invasion of Iraq. By many accounts, it was the largest single day of anti-war protest in history. More than a million people jammed London’s center, while huge throngs marched in Rome, Berlin, Paris, Barcelona, Madrid, and Sydney. In New York City, hundreds of thousands braved the bitter cold to rally against the war. “The world says no to war” was the slogan and the reality.
A few days after the February demonstrations, the New York Times reporter Patrick Tyler wrote that the huge anti-war demonstrations were indications of “two superpowers on the planet: the United States and world public opinion.” The Nation’s Jonathan Schell wrote of the movement’s “immense power” in winning the hearts and minds of the majority of the world’s people.
Yet this vast mobilization of political opposition was unable to halt the march to war. The unavoidable reality, Schell poignantly observed, was that “candles in windows did not stop the cruise missiles.” Some believe the protests had no influence, but in my view and that of many others, this is shortsighted. The movement in fact had significant impacts in the United States and internationally, prompting politically motivated decisions that undermined the military mission and contributed to what the US Army’s history of the war termed “strategic failure.”
The George W. Bush administration manipulated post-9/11 fears to gain support for the use of force by falsely claiming that Saddam Hussein had weapons of mass destruction that could be used by terrorists. As critics countered the WMD deception, public support for attacking Iraq began to erode. Polls around the world showed overwhelming opposition to war.
The White House was frustrated by the lack of international support. This was evident in Bush’s conversation with national security adviser Condoleezza Rice in early January 2003, as recounted in Bob Woodward’s Plan of Attack. The campaign against Iraq “isn’t holding together,” the president said to Rice. “We are not winning. Time is not on our side.” Bush was also worried, Woodward wrote, that “antiwar protests in European cities and in the U.S. would fortify Saddam and make him think the U.S. would never invade.”
[simulation data, not part of this piece]
+++
[4+2] cycloaddition, calculated reaction energy and barrier (electronic energies, gas phase; relative to separate molecules; from a machine-learned potential, ±3 kJ/mol)

reaction energy, barrier in kJ/mol
C=C=NC(=C)C.CC(=O)/N=C/N → C=C=N[C@@]1(C)C[C@H](N)N=C(C)O1: -87, 113
C=NC1=CC1.CN1C/C1=C/Br → CN1C[C@@]12CN=C1C[C@@H]1[C@H]2Br: -241, 87
C=CC(=C)C#N.PC1=CCN=C1 → N#CC1=CC[C@@H]2CN=C[C@]2(P)C1: -159, 76
CC(=N)CC=O.S=CC1=NS1 → CC1(CC=O)NSC=C2SN21: -76, 23
FC#CN1OO1.O=C(F)C#CO → OC1=C=C(F)OC(F)=C1N1OO1: -245, 106
C=NC1=CC1.CN1C/C1=C/Br → CN1C[C@@]12[C@@H](Br)CN=C1C[C@@H]12: -251, 86
+++
In Germany, Turkey, Canada, and many other countries, political leaders faced public pressure to reject the US entreaties for participation. Bush’s only significant ally was British Prime Minister Tony Blair, who faced domestic criticism for being Bush’s “poodle.” To assuage the skeptics in his government, Blair persuaded a reluctant White House to seek authorization from the United Nations. When Secretary of State Colin Powell went to the Security Council in February 2003, however, he was decisively rebuffed. Despite its determined efforts to twist arms, the US was only able to muster the votes of the UK, Bulgaria, and Spain. Rather than face the humiliation of such a paltry showing, the White House withdrew the proposed resolution and proceeded with the attack.
Bush’s so-called “coalition of the willing” was a threadbare arrangement that provided little military help. The massive scale of public opposition prevented many countries from joining and convinced most of those that did to limit their role to noncombat duties. The US Army history says the coalition was “largely unsuccessful” at the operational level, with American troops doing almost all of the fighting and suffering 93 percent of the casualties.
The international rejection of the US-led war was significant. It was the first time since the UN’s founding that the United States could not get full Security Council approval on a national priority.
A creative dialectic developed between the Security Council and global civil society: The stronger the anti-war movement in Germany, Mexico, and other countries became, the greater was the determination to resist US pressure at the UN. And the stronger the objections at the UN became, the greater was the legitimacy and impact of the anti-war movement.
The ways in which protest influences policy are not always apparent. Movements can win even as they appear to lose. While the anti-war movement did not prevent the invasion of Iraq, it helped set the terms of the debate by insisting on UN approval for the use of force and by convincing key governments to refuse to participate, thereby shaping the war’s eventual outcome. The Bush administration was unable to win the larger struggle for hearts and minds at home and abroad. The White House lost the war politically before it ever began militarily.
The same is true today for the Kremlin’s war in Ukraine, which, like the US invasion of Iraq, is an illegal war of aggression against a sovereign state. A new global anti-war movement is needed now with the same message as 20 years ago: “No to war.” Oppose military escalation. Pursue peace by aiding Ukrainian victims, supporting Russians who reject the war, and demanding international negotiations for the withdrawal of Russian troops.
David CortrightDavid Cortright is the author of A Peaceful Superpower: Lessons From the World’s Largest Antiwar Movement (New Village Press).